Computed barriers and reaction energies (gas phase, electronic energies; products apart; closed-shell steps only)

C[O:1][S:2][CH:3](P)[OH:4]>>C[OH+:1][S-:2].P[CH:3]=[O:4]
broken S2-C3, O4-H5; formed O1-H5
barrier 164 ± 2 kJ/mol   ΔE = 218 ± 2 kJ/mol

CO[S:1][CH:2](O)[PH2:3]>>CO[SH:1].O[CH:2]=[PH:3]
broken S1-C2, P3-H4; formed S1-H4
barrier 193 ± 2 kJ/mol   ΔE = 89 ± 2 kJ/mol

COS[CH:1]([OH:2])[PH2:3]>>COS[CH:1]=[PH:3].[OH2:2]
broken C1-O2, P3-H4; formed O2-H4
barrier 206 ± 2 kJ/mol   ΔE = 32 ± 2 kJ/mol

C[O:1][S:2][CH:3](O)[PH2:4]>>C[O:1][CH:3](O)[S:2][PH2:4]
broken O1-S2, C3-P4; formed O1-C3, S2-P4
barrier 217 ± 2 kJ/mol   ΔE = -103 ± 2 kJ/mol

CO[S:1][CH:2](P)[OH:3]>>CO[SH:1].P[CH:2]=[O:3]
broken S1-C2, O3-H4; formed S1-H4
barrier 219 ± 2 kJ/mol   ΔE = 80 ± 2 kJ/mol

C[O:1][S:2][CH:3](O)P>>C[OH:1].O[C:3](P)=[S:2]
broken O1-S2, C3-H4; formed O1-H4
barrier 231 ± 2 kJ/mol   ΔE = -37 ± 2 kJ/mol

C[C@:1]1(N)[CH2:2]N[C@H:3]1[CH2:4][Cl:5]>>C/[C:1](N)=[CH:2]\N[CH:3]=[CH2:4].[ClH:5]
broken C1-C3, C2-H6, C4-Cl5; formed Cl5-H6
barrier 209 ± 2 kJ/mol   ΔE = 45 ± 2 kJ/mol

C[C@]1(N)CN[C@H:1]1[CH2:2][Cl:3]>>CC1(N)CN[C:1]1=[CH2:2].[ClH:3]
broken C1-H4, C2-Cl3; formed Cl3-H4
barrier 269 ± 2 kJ/mol   ΔE = 60 ± 2 kJ/mol

C[C@]1(N)C[NH:1][C@H:2]1[CH2:3]Cl>>CC(N)(C[NH2:1])/[CH:2]=[CH:3]/Cl
broken N1-C2, C3-H4; formed N1-H4
barrier 282 ± 2 kJ/mol   ΔE = -26 ± 2 kJ/mol

ClC[C@@H]1NC[C@:2]1([CH3:1])[NH2:3]>>ClCC1NC[C:2]1=[CH2:1].[NH3:3]
broken C1-H4, C2-N3; formed N3-H4
barrier 315 ± 2 kJ/mol   ΔE = 87 ± 2 kJ/mol

C[C@:1]1([NH2:2])C[NH:3][C@H:4]1CCl>>C[C-:1](C/[N:3]=[CH:4]/CCl)[NH3+:2]
broken C1-C4, N3-H5; formed N2-H5
barrier 323 ± 3 kJ/mol   ΔE = 225 ± 2 kJ/mol

CS[C@H:1]1[CH2:2][C:3](=S)[C@H:4]1C>>CS/[CH:1]=[CH:4]\C.S=[C:3]=[CH2:2]
broken C1-C2, C3-C4
barrier 169 ± 2 kJ/mol   ΔE = 104 ± 2 kJ/mol

CS[C@H:1]1[CH2:2][C:3](=S)[C@H:4]1C>>CS[CH:1]=[CH2:2].C[CH:4]=[C:3]=S
broken C1-C4, C2-C3
barrier 190 ± 2 kJ/mol   ΔE = 104 ± 2 kJ/mol

CS[C@H]1CC(=[S:1])[C@H:2]1C>>CSC1CC([SH:1])=[C:2]1C
broken C2-H3; formed S1-H3
barrier 211 ± 2 kJ/mol   ΔE = 11 ± 2 kJ/mol

CS[C@@H]1[C@H](C)C(=[S:2])[CH2:1]1>>CS[C@@H]1[C@H](C)C([SH:2])=[CH:1]1
broken C1-H3; formed S2-H3
barrier 238 ± 2 kJ/mol   ΔE = 26 ± 2 kJ/mol

CS[C@H]1C[C:1](=S)[C@H:2]1[CH3:3]>>CSC(C[CH:1]=S)[CH:2]=[CH2:3]
broken C1-C2, C3-H4; formed C1-H4
barrier 277 ± 2 kJ/mol   ΔE = 11 ± 2 kJ/mol

NCC[C@H]([C@H](N)C[OH:3])[C:2]#[CH:1]>>NCC[C@@H]1[C@H](N)C[O:3][CH:1]=[CH:2]1
broken O3-H4; formed C1-O3, C2-H4
barrier 332 ± 3 kJ/mol   ΔE = -105 ± 3 kJ/mol

C/C(C#[N:1])=C(\C=O)[SH:2]>>CC(=C=[NH:1])C(C=O)=[S:2]
broken S2-H3; formed N1-H3
barrier 160 ± 2 kJ/mol   ΔE = 71 ± 2 kJ/mol

F[C@:2]1(N=[CH2:1])CCCC[C@H:3]1[OH:4]>>F/[C:2](CCCC[CH:3]=[O:4])=N\[CH3:1]
broken C2-C3, O4-H5; formed C1-H5
barrier 226 ± 3 kJ/mol   ΔE = 43 ± 3 kJ/mol

C=N[C@@:1]1([F:2])CCCC[C@H:3]1O>>C=N[C:1]1=[C:3](O)CCCC1.[FH:2]
broken C1-F2, C3-H4; formed F2-H4
barrier 239 ± 3 kJ/mol   ΔE = 42 ± 3 kJ/mol

O[C@@H]1CC[CH2:4][CH2:3][C@:2]1(F)N=[CH2:1]>>OC(CC[CH:4]=[CH2:3])/[C:2](F)=N/[CH3:1]
broken C2-C3, C4-H5; formed C1-H5
barrier 335 ± 9 kJ/mol   ΔE = 89 ± 3 kJ/mol

O[C@H:4]1[C@@:2](F)(N=[CH2:1])CCC[CH2:3]1>>O/[CH:4]=[CH:3]/CCC/[C:2](F)=N/[CH3:1]
broken C2-C4, C3-H5; formed C1-H5
barrier 378 ± 3 kJ/mol   ΔE = 79 ± 3 kJ/mol

C=[N:1][C@@:2]1(F)CCCC[C@H:3]1[OH:4]>>C=[NH:1].F[CH:2]1CCCC[C:3]1=[O:4]
broken N1-C2, C3-H5, O4-H6; formed N1-H6, C2-H5
barrier 389 ± 3 kJ/mol   ΔE = 84 ± 3 kJ/mol

CO[C:1]1(SC)[CH2:2][CH2:3]1>>CO[CH:1](SC)[CH:2]=[CH2:3]

Count the lines further up that hold "S2-C3".

1

Sefer HaTorah, Zeh and Zohs -- Parshas Nitzavim
This week’s Parsha is a continuation of the Bris of Klal Yisroel. The Torah writes[1], “If there is someone who will think that the Bris does not apply to them, HaShem will single him out for punishment, as all the curses of the Bris which are written in this Sefer Torah.” In Lashon HaKodesh all words are either male or female. There is no neutral gender. Therefore, the definite article ‘this’, has two forms, male and female. Here it is male.
A similar Pasuk appears in the previous Parsha[2]. “In addition, every sickness, and every plague, which is not written in this Sefer Torah, HaShem will bring them upon you, until you are destroyed.” However, in this Pasuk the word ‘this’ is in the female gender. How can the same phrase be modified in both the male and female form?
Rashi answers this question[3] by analyzing the cantillation – Trop – of the verse. He shows how in each Pasuk a different word is being modified. The phrase has two words, Sefer and Torah. The word Sefer is male, while the word Torah is female. In this week’s Parsha the word that is being modified is Sefer, and thus the male version is used. In Ki Tavo the word Torah is being modified, so the female version is used. That answers the question, but leaves another question. Why does the Torah refer to different aspects of the Torah in these different Pesukim?
In the lexicon of the Maharal, male refers to the source, the Tzurah. It is the form which is the reason one creates something and which its ultimate purpose. The female is the material, Chomer, from which it is made. It remains amorphous until the Tzurah forms it.
R’ Tzadok HaCohen of Lublin says[4] that there are two aspects to the Torah, one referred to as male, and one as female. The Torah Sh’Bichtav is the source, the beginning of all study of the Torah. That is the male. Klal Yisroel is the female that which accepts the Torah Sh’Bichtav and is formed by it, to be able to fashion the Torah Sh’Bal Peh. That is the Bracha after Krias HaTorah; “Who gave us a truthful Torah, and the eternal life is now planted within us.” The Tur explains[5] that once we have read the Torah, then the Torah can grow within us, and create more Torah. The Torah that is created by the reading and assimilation of the Torah Sh’Bichtav is the Torah Sh’Bal Peh. It is actually formed by the mouths of Klal Yisroel as they learn it[6]. (I saw in a Sefer by Rabbi Ari Marcus, “Only those formed by the Torah, can form the Torah.”. That is accepting the Torah Sh’Bichtav and forming Torah Sh’Bal Peh.)
If we take this idea further, in our Pesukim, the Sefer is the male, and the Torah is female. Sefer refers to the Torah which written, the Torah Sh’Bichtav. Torah is that which is learnt, from the word Hora’ah, to teach. That is the Torah Sh’Bal Peh. So if in one Pasuk we use male and the other female, we are referring in one to Torah Sh’Bichtav, and in the other Torah Sh’Bal Peh. But now there is another level of understanding. We need to analyze the Pesukim, to understand what each one is referring to, to know why one is male and the other female.
The phrase “Sefer HaTorah” appears four times in Devarim. Three times it is modified by the masculine, and once by the feminine. It would seem that the default is the masculine. Based on what we said, this is easy to understand. In general, we are referring here to the written Torah, as Moshe is writing it. The one time it is referred to in the feminine is actually, the first time. Why is that Torah Sh’bal Peh?
That Pasuk is in the ninety-eight Klalos of Ki Tavo. However, it does not actually refer to a specific punishment, but says that even whatever is not written specifically in the list of the ninety-eight curses, HaShem will also place those punishments upon us until we are destroyed. But what is this terrible punishment that is not even written down? We find two explanations.
The first explanation is brought from the Midrash. This amorphous punishment is the death of Talmidei Chochomim, the Torah Sages. (Even though many sources quote this from a Midrash, the Meshech Chochma says[7] that there is no source in Midrashim for this.) This can easily be understood as referring to Torah Sh’Bal Peh. The sages are the repository of the Oral Law. Their destruction is obviously a reference to the loss of their Torah. That is why it is written in the female gender.
The second explanation is explained in a Gemarra in Gittin[8], that recounts the horrible suffering at the time of the destruction of the Batei Mikdosh.
It is related that it once happened that they did this to two children, and one of them said to the other: Where is this affliction written in the Torah? The other said to him: As it is written: “Also every sickness, and every plague, which is not written in the book of this Torah”.
Why does the Gemarra need to begin by telling us what the Romans did before they had Jewish children? I think the key word here is that they had a Tzurah on a coin. And when they captured Jewish children who were fluent in the Torah, they realized that the Torah was a greater Tzurah. Therefore, they replaced the coin with the children. To explain this further we need to see another Gemarra.
In Pesachim[9], we learn that Rav Menachem ben Simai is called the son of the holy ones since he never looked at the Tzurah of a coin. Similarly, in the Yerushalmi[10], a similar title is given to Nachum ish Gamzu for the same reason. Why is the avoidance of the Tzurah of a coin so praiseworthy?
It appears there are two types of Tzurah in the world. One is that of a coin. (In Halacha[11] when you require a coin, it is not enough to use an un-minted piece of silver, but it needs to be stamped by the mint.) And then are those who are Kodesh. They never look at that Tzurah. It is not just that they do not at the Tzurah of the coin, but they have a different and opposite Tzurah. Even looking at a coin, would diminish their unique Tzurah.
The word for coin in Lashon HaKodesh is מטבע. That is the word for stamping something, to give it a Tzurah. It is tied to the word, Teva. Nature seems to be the Tzurah of the world. But there is a greater Tzurah. It is our goal to reveal the true Tzurah. The Gemarra describes two new coins[12]. One has the Tzurah of Avrohom and Sara on it. Avrohom created a new coin since he created a new Tzurah in the world. When he revealed HaShem as the master of the world, there is a new Tzurah. The other coin has Dovid and Shlomo on one side, and Yerushalayim on the other. Dovid, Shlomo, and the Bais HaMikdosh are the beginning of the revelation of Moshiach. This is the creation of the final Tzurah of the world, as will ultimately be revealed.
Similarly, there is the coin of the Machatzis HaShekel[13]. HaShem shows Moshe a coin of fire. It creates a new Tzurah in the world. It is a different system of value, that of the Mishkon.
There is a Rashi that teaches[14] us that three people ride a donkey; Avrohom, Moshe and the Moshiach. The Gur Aryeh explains[15] that the donkey – Chamor – is Chomer. These three people are the ones who control the donkey and give Tzurah to the Chomer. That is what we just learned, the coin of Avrohom, the coin of Moshe, and coin of Dovid and Shlomo.
This dichotomy is what is in play in the Gemarra in Gittin. When a child is conceived, it is the Chomer receiving a Tzurah. Originally, the Romans wanted what they thought was the greatest Tzurah, that of a coin. But after the Churban, they saw there was an even greater Tzurah, that of Klal Yisroel. But this Tzurah belongs to Klal Yisroel, and it is Kodesh. But once they conquer Klal Yisroel and destroy the Bais HaMikdosh, they think it belongs to them. They remove the coin, and replace it with Jewish children who know the Torah.
To further explain. The Brisker Rav had a son, R’ Chaim, renowned for his genius. It is said over in his name, that when we see a punishment that does not appear in the Torah, one can wonder. Since the entire world is created by HaShem looking in the Torah and creating the world; where does this come from? The answer is that it comes from this Pasuk; even what is not written in the Torah directly is still from HaShem. Even what seems to be outside the Tzurah of the Torah, is really part of the Tzurah.
That is the dialogue between these two boys. They understood the depth of the Tzurah of the Torah. But here the Romans are using that Tzurah, and seem to take it for their incorrect purposes, where is that written in the Torah? The answer is that it is written where it does not say it. This is a punishment to the entire Tzurah of the Torah. As it says in Eichah[16], “Among the nations, there is no Torah.” They take the Tzurah of the Torah, and try to make it theirs. That is why this punishment is not written because it is the opposite of the Tzurah of the Torah.
The two explanations are both aspects of one idea. This Pasuk is about the destruction of the Torah Sh’Bal Peh. One is through the actual death of the Chochomim, and the other through the misuse of the Torah.
This is the what Rashi is referring to, the two sides of the Torah, and how to understand the various Pesukim.
[1] דברים פרק כט – (כ) וְהִבְדִּילוֹ יְדֹוָד לְרָעָה מִכֹּל שִׁבְטֵי יִשְׂרָאֵל כְּכֹל אָלוֹת הַבְּרִית הַכְּתוּבָה בְּסֵפֶר הַתּוֹרָה הַזֶּה:
[2] דברים פרק כח – (סא) גַּם כָּל חֳלִי וְכָל מַכָּה אֲשֶׁר לֹא כָתוּב בְּסֵפֶר הַתּוֹרָה הַזֹּאת יַעְלֵם יְדֹוָד עָלֶיךָ עַד הִשָּׁמְדָךְ:
[3] רש”י על דברים פרק כט – (כ) הכתובה בספר התורה הזה – ולמעלה הוא אומר בספר התורה הזאת גם כל חלי וכל מכה וגו’ הזאת לשון נקבה מוסב על התורה. הזה לשון זכר מוסב על הספר וע”י פיסוק הטעמים הן נחלקין לשתי לשונות. בפרשת הקללות הטפחה נתונה תחת בספר והתורה הזאת דבוקים זה לזה לכך אמר הזאת וכאן הטפחא נתונה תחת התורה נמצא ספר התורה דבוקים זה לזה לפיכך לשון זכר נופל אחריו שהלשון נופל על הספר:
[4] פרי צדיק מאמר קדושת שבת – מאמר ז – ותורה שבכתב נקרא אור לשון זכר ותורה שבעל פה אורה נוקבא. כידוע דתורה שבכתב ושבעל פה הם סוד זכר ונקבה שזו מקבלת ונשפעת מזו ולית לה מגרמה כלום ונקייה באה רק מה שיונקת ומקבלת חכמה מתורה שבכתב שהוא חכמתו יתברך שמו דיהיב לחכימין שיחכמו עוד להוסיף חכמה
[5] טור אורח חיים סימן קלט – ומטבע של ברכה אחרונה כך הוא אשר נתן לנו תורת אמת וחיי עולם נטע בתוכנו פי’ תורת אמת היא תורה שבכתב וחיי עולם נטע בתוכנו היא תורה שבע”פ דכתיב (קהלת יב) דברי חכמים כדרבונות וכמסמרות נטועים
[6] שפת אמת – בראשית – לחנוכה – שנת [תר”נ] – והכוונה כי ברזל היא התורה עצמה שנק’ עוז. ותורה שבע”פ הוא מה שנטעו חכמים אור התורה בלבות בנ”י כמ”ש כדרבונות שמכוונים הפרה לתלמי’ ע”ש. וע”ז מברכין חיי עולם נטע בתוכנו היא תורה שבע”פ שהיא נטועה. וגם נטיעה היא פרה ורבה ועושה תולדות. והוא מה שמקבלין בנ”י דברי תורה בלבם ונפשם. עושין בזה תולדות. ונטיעה השרשים לעולם מתפשטין יותר ויותר וכן הוא כח תורה שבע”פ.
[7] משך חכמה על דברים פרק כח – (סא) גם כל חלי וכל מכה אשר לא כתוב בספר התורה הזאת – זו מיתתן של צדיקים (מאמר מפורסם ומקורו א”י, ועי’ איכה רבה א-לט וע’ נצוצי זוהר לזוהר ס”ס שמות מלואים דף י:), דימותו שלא לראות ברעה,
[8] גיטין דף נח/א – בני ציון היקרים המסולאים בפז מאי מסולאים בפז אילימא דהוו מחפי בפיזא והאמרי דבי רבי שילא תרתי מתקלי איסתירי פיזא נחות בעלמא חדא ברומי וחדא בכולי עלמא אלא שהיו מגנין את הפז ביופיין מעיקרא חשיבי דרומאי הוו נקטי בליונא דגושפנקא ומשמשי ערסייהו מכאן ואילך מייתו בני ישראל ואסרי בכרעי דפורייהו ומשמשי אמר ליה חד לחבריה הא היכא כתיבא אמר ליה גם כל חלי וכל מכה אשר לא כתוב בספר התורה הזאת אמר כמה מרחיקנא מדוכתא פלן אמר ליה אינגד פוסתא ופלגא אמר ליה אי מטאי לגביה לא איצטריכי לך
[9] פסחים דף קד/א – מאן ניהו בנן של קדושים רבי מנחם בר סימאי ואמאי קרו ליה בנן של קדושים דלא איסתכל בצורתא דזו
[10] תלמוד ירושלמי מסכת מגילה דף טו/א – ולמה נקרא נחום איש קודש הקדשים שלא הביט בצורת מט
[11] מסכת עדיות פרק ג – מְחַלְּלִין מַעֲשֵׂר שֵׁנִי עַל אֳסִימוֹן, דִּבְרֵי רַבִּי דוֹסָא. וַחֲכָמִים אוֹמְרִים, אֵין מְחַלְּלִין
רמב”ם פירוש המשניות – מסכת מעשר שני פרק א משנה ב – ואסימון, הוא הסלע שאינו מפותח, כלומר שאין בו צורה, וזה למאמר השם יתברך (דברים יד) וצרת הכסף בידך, ואמר וצרת הכסף דבר שיש עליו צורה בידך,
[12] בבא קמא דף צז/ב – תנו רבנן איזהו מטבע של ירושלים דוד ושלמה מצד אחד וירושלים עיר הקודש מצד אחר ואיזהו מטבע של אברהם אבינו זקן וזקינה מצד אחד ובחור ובתולה מצד אחר
[13] מדרש תנחומא כי תשא – פרק ט – זה יתנו אר”מ כמין מטבע של אש הוציא הקב”ה מתחת כסא הכבוד והראהו למשה וא”ל זה יתנו כזה יתנו כל העובר על הפקודים כל העובר על סכומיא:
[14] רש”י על שמות פרק ד – (כ) על החמור – חמור המיוחד הוא החמור שחבש אברהם לעקידת יצחק והוא שעתיד מלך המשיח להגלות עליו שנא’ (זכריה ט) עני ורוכב על חמור:
[15] ספר גור אריה על שמות פרק ד פסוק כ – כי מפני שהיתה רכיבה זאת מיוחדת, והוא רכיבה על העולם הטבע, ואלו השלשה היו רוכבים על הטבע,
[16] איכה פרק ב – מַלְכָּהּ וְשָׂרֶיהָ בַגּוֹיִם אֵין תּוֹרָה גַּם נְבִיאֶיהָ לֹא מָצְאוּ חָזוֹן מֵיְדֹוָד: